+++
Isomers, calculated energies in kJ/mol (gas phase, electronic energies; best shapes found; ±1.6 kJ/mol)

CC#CC(O)/C=C\P(C)C  0
C/C=C1/OC1/C=C\P(C)C  14
C=C=C1[C@@H](CP(C)C)[C@H]1O  67

---

C[SiH](Br)C=N  0
N=CC[SiH2]Br  14
N=C[SiH2]CBr  168
BrC[SiH]1CN1  172
N/C=[SiH]/CBr  246


Computed reactions and barriers (gas phase, no zero-point energy; products apart; closed-shell steps only; machine-learned potential)

reactant: C[C:3](C(O)[CH:2]=[CH2:1])=[CH2:4]
product: C[C@:3]12[C@@H](O)[C@H:2]1[CH2:1][CH2:4]2
bonds: formed C1–C4, C2–C3
reaction energy: +45 ± 1 kJ/mol
barrier: 240 ± 1 kJ/mol

reactant: C=CC([OH:1])[C:2](C)=[CH2:3]
product: C=CC1[O:1][C:2]1(C)[CH3:3]
bonds: broken O1–H4; formed O1–C2, C3–H4
reaction energy: +20 ± 1 kJ/mol
barrier: 278 ± 1 kJ/mol

reactant: OC(C([CH3:3])=[CH2:4])[CH:2]=[CH2:1]
product: OC1C(=[CH2:3])[CH2:4][CH2:1][CH2:2]1
bonds: broken C3–H5; formed C1–C4, C2–H5
reaction energy: -69 ± 1 kJ/mol
barrier: 286 ± 8 kJ/mol

reactant: CC([CH:3](O)[CH:2]=[CH2:1])=[CH2:4]
product: CC(=[CH:3]O)[CH3:4].[CH:1]#[CH:2]
bonds: broken C1–H5, C2–C3; formed C4–H5
reaction energy: +147 ± 1 kJ/mol
barrier: 289 ± 1 kJ/mol

reactant: C=C(C)[CH:2]([CH:1]=C)[OH:3]
product: C=C(C)[CH:2]=[O:3].C=[CH2:1]
bonds: broken C1–C2, O3–H4; formed C1–H4
reaction energy: +46 ± 1 kJ/mol
barrier: 362 ± 1 kJ/mol

reactant: C=C1[NH:1][CH2:2][C:3]1(Br)C=[S:4]
product: C=C([N:1]=[CH2:2])/[C:3](Br)=C\[SH:4]
bonds: broken N1–H5, C2–C3; formed S4–H5
reaction energy: -21 ± 2 kJ/mol
barrier: 136 ± 2 kJ/mol

reactant: C=C1N[CH2:1][C:2]1(Br)C=S
product: C=C([NH+]=[CH2:1])/[C:2](Br)=C/[S-]
bonds: broken C1–C2
reaction energy: +116 ± 9 kJ/mol
barrier: 159 ± 3 kJ/mol

reactant: S=C[C:2]1([Br:3])CNC1=[CH2:1]
product: S=C[C:2]1=C([CH2:1][Br:3])NC1
bonds: broken C2–Br3; formed C1–Br3
reaction energy: -25 ± 2 kJ/mol
barrier: 168 ± 9 kJ/mol

reactant: C=[C:1]1[NH:2]C[C:3]1(Br)C=[S:4]
product: C=[C:1]=[N:2]C/[C:3](Br)=C\[SH:4]
bonds: broken C1–C3, N2–H5; formed S4–H5
reaction energy: +9 ± 2 kJ/mol
barrier: 180 ± 2 kJ/mol

reactant: BrC1([CH:4]=[S:5])C(=[CH2:1])[NH:2][CH2:3]1
product: Br[C@@]12C(=[NH:2])[CH2:1][S:5][C@@H:4]1[CH2:3]2
bonds: broken N2–C3; formed C1–S5, C3–C4
reaction energy: -94 ± 2 kJ/mol
barrier: 231 ± 9 kJ/mol

reactant: S=CC1(Br)C[NH:2]C1=[CH2:1]
product: S=CC1(Br)C[N:2]=C1[CH3:1]
bonds: broken N2–H3; formed C1–H3
reaction energy: -29 ± 2 kJ/mol
barrier: 301 ± 2 kJ/mol

reactant: C/N=C(\N)[C:1](N)([OH:2])[O:3]CO
product: C/N=C(\N)[C:1](N)=[O:2].OC[OH:3]
bonds: broken C1–O3, O2–H4; formed O3–H4
reaction energy: -12 ± 3 kJ/mol
barrier: 158 ± 3 kJ/mol

reactant: C/[N:1]=C(\[NH2:2])[C:3](N)([OH:4])[O:5]CO
product: C[NH:1]C(=[NH:2])[C:3](N)=[O:4].OC[OH:5]
bonds: broken N2–H6, C3–O5, O4–H7; formed N1–H7, O5–H6
reaction energy: -12 ± 3 kJ/mol
barrier: 171 ± 3 kJ/mol

reactant: C/N=C(\N)C(N)(O)[O:1][CH2:2][OH:3]
product: C/N=C(\N)C(N)(O)[OH:1].[CH2:2]=[O:3]
bonds: broken O1–C2, O3–H4; formed O1–H4
reaction energy: +70 ± 3 kJ/mol
barrier: 216 ± 3 kJ/mol

reactant: C/N=C(\N)[C:1](OCO)([NH2:2])[OH:3]
product: C/N=C(\N)[C:1](OCO)=[NH:2].[OH2:3]
bonds: broken C1–O3, N2–H4; formed O3–H4
reaction energy: +55 ± 3 kJ/mol
barrier: 246 ± 3 kJ/mol

reactant: C[Si:5](C)(C)[CH:3]([CH:2]=[CH2:1])[OH:4]
product: C[Si:5](C)(C)[CH:2]([CH3:1])[CH:3]=[O:4]
bonds: broken C3–Si5, O4–H6; formed C1–H6, C2–Si5
reaction energy: -68 ± 2 kJ/mol
barrier: 243 ± 3 kJ/mol

reactant: C[Si:3](C)([CH:2](O)C=[CH2:1])[CH3:4]
product: C[Si:3](C)=[CH2:4].O/[CH:2]=C/[CH3:1]
+++

Copy the lines further up from the one with "barrier: 246" on.

barrier: 246 ± 3 kJ/mol

reactant: C[Si:5](C)(C)[CH:3]([CH:2]=[CH2:1])[OH:4]
product: C[Si:5](C)(C)[CH:2]([CH3:1])[CH:3]=[O:4]
bonds: broken C3–Si5, O4–H6; formed C1–H6, C2–Si5
reaction energy: -68 ± 2 kJ/mol
barrier: 243 ± 3 kJ/mol

reactant: C[Si:3](C)([CH:2](O)C=[CH2:1])[CH3:4]
product: C[Si:3](C)=[CH2:4].O/[CH:2]=C/[CH3:1]

one fraction and iodate carrier to the other,

The fodide carrier was

oxidized with NaNO. in contact with a CCl, phase to extract iodine as
In. The todate carrier was reduced carefully with an equivalent amount
of NagS03 in contact with a CCl, phase; after separating the phases,

more iodate carrier and then NagS04 were added to the aqueous phases
voth fractions were then oxidized with NaNO» in contact with a CCl,
phase. The iodine was back-extracted from the three CCl, solutions into

the aqueous phase with NaS0,,

Comparison of the iodine activity in the

three fractions was used as &n indication of the oxidation state of


A third procedure incorporated the use of ion exchange resins.
For this procedure the original sampls was placed on a cation resin col-

umn at a pH of 5 to 6.

Iodine along with other anions and uncharged

particles was washed out with de-ionized water. The wash-through was
analyzed for iodine. Procedures for the separation d iodide and iodate

on an anion resin column resulted in a good elution of iodide from Dowex 1
resin with 3N-HCl. A number of reagents were tried for an elution of

jodate but no satisfactory reagent was found at that time; iodate was
not removed by 50 column volumes of 3N-HC1.
3.3 e202



The results for the analysis of iodine are summarized in Table

The values showing the distribution of total iodine activity in

the solid and liquid phase are accurate to within a few per cent. The
growth in and decay of the different isotopes of iodine complicate the
procedures and the interpretation of the data. The procedures were not

as senaitive nor as satisfactory as those for neptunium to show the

presence of the several oxidation states.

Furthermore, the oxidation

atate of iodine in the criginal fallout probably changed before the

samples were recovered,

The presence of organic bodies, the suscepta-

bility of iodine to air oxidation, possiblities of self-nxidation
reduction, and exchange with sea water carrier would contribute to the

formation of the resultant oxidation state of iodine in the samples at
the time of analysis.

The gamma spectra of the fodine fractions for Shots 2,3, and

4 showed the presence of q131 7132 | ana 1133,

The decay of the early

semple on Shot 4 indicated a large amount of 1132 while the gemma spectra showed also the presence of 1131 ana 1133,


The samples analyzed quantitatively consisted of materials collected from the environment of the shot points prior to detonation and

the fallout samples.

Three coral samples each from sites Charlie and

Tare, two surface lagoon sea water samples, one bottom lagoon sea water
sample, and one bottom lagoon coral sample were analyzed, Within the
limite of variation of the major elements in these samples their cheaical
analysis was used to determine the amount of environmental or background
constituents in the fallout samples. Then, if it is assumed thet no

great variation in the constituent elements occurred due to fractionation


Select target paragraph3